クラウドソーシング ワークシフト > フリーランスを探す > williamdoublet > 学歴・職歴
- 評価 :
- 受注実績 : 0件
- フランス
- お気に入り : 0件
- スキル
- テスト・デバック
- その他翻訳・語学
- 最終ログイン : 2017-04-28
- 登録日 : 2015-11-09
5 sur 5 (FRANCE)
Translation Project Manager
2015/08~ 2015/10
In charge of all the process of translation projects.
- Receive client orders
- Count number of words in texts using Studio Trados
- Look for translators
- Create estimates and purchase order
- Lauch translation projects
- Quality Assurance of translations in all languages before sending to client
- Asnwer questions and requests from translators and clients
Linguistic Engineer
2013/11~ 2014/12
Developing a new voice recognition system for the Sony Smart Band watch.
- Run testing for voice recognition system on Sony Smartphone
- Label utterances
- Checking user and system utterances, input new utterances
- Report bugs and follow up
- Skype conference with French team based in Tokyo office
- Welcome clients from Tokyo and attend meetings
2015/01~ 2015/04
Transcribe all conversations and requests from mobile phone users.
- Correct french spelling and grammar.
- Tag every parasite sounds.
2013/07~ 2013/10
Labeling for Bing search engine website.
- Target keywords in articles and label them in order to enable Bing search engine to give the appropriate answer to a web search.
Localization QA Engineer
2013/03~ 2013/06
Run testing from English to French on Nokia Smartphone.
- Run functional and linguistic testing for user interface on Smartphone
- Create test-cases
- Report bugs and do regression
- Transcribe French voice recording
- Proofread French documents
Localization QA Engineer
2011/09~ 2012/01
Member of Bing Team, in charge of checking functional and linguistic issues for all French speaking countries (
- Run Localization, Localizability, Marketization and Globalization testing for Bing website on computer (IE, FF) and iPad.
- Take screenshots, report bugs in database
- Regression - Send daily reports
- Attend meetings with client
Localization QA Engineer
2011/08~ 2011/08
Onsite testing for the new Huawei tablet device.
- Review user interface for technical and linguistic issues (French/English)
- Report bugs and do regression
Freelance Localization QA Engineer
2010/04~ 2013/12
Run testing from English to French on software, websites and documents.
- Run functional and linguistic testing for user interface on computer and smartphone
- Spelling check for PPT doc
- Report bugs and do regression
Localization QA Engineer
2009/01~ 2011/05
Member of PayPal Team, in charge of checking functional and linguistic issues for 4 countries: France-Belgium-Switzerland-Luxembourg (
- Run Localization, Localizability, Marketization and Globalization testing for PayPal website on computer (IE, FF, Safari), iPhone, Blackberry and Android
- Take screenshots, report bugs in database
- Bug regression
- Use of Internet, Word, Paint, Excel, Clear Quest, Genesis, Putty, VPN
- Send daily reports
- Attend meetings with client
French Team Leader
2008/06~ 2008/09
Manage the French call center and hotliners for the service YouZhu.
- Create and organize files and French dialogues for hotliners, take care of customer relations
- Find French speakers to work in the company, mail, help the hotliners and check their work
- Handle French and English calls, translate the website YouZhu (English to French)
- Welcome French clients from France Telecom
Hotline Technician
2006/10~ 2007/10
Handle customers’ phone calls (French/English speakers), after-sales service.
- Answer calls and give advices to customers concerning their technical and commercial problems about their internet TV channels
- Follow the orders.
- Training in customer relation.
- Use of professional telecom software: SPAS, Orchestra, Brazil, Grass Valley, Parsifal, Artemis
Orange Business Services
Quality Assurance Engineer
2016/03~ 2017/05
Working on Orange Login page and Orange Cloud.
- Run functional testing on PC and Smartphones (Android & iOS)
- Report bugs and regression on HP Quality Center
- Design test cases for new features according to specifications
- Give advices and opinions on how to improve the website and user experience
- Attend weekly meetings

Task.
Repeat everything further on word for word.

Data.
'''
Calculated reactions, lowest barriers found (gas phase, no zero-point energy; products apart)

C/N=C(\C)C(Cl)(CO)C(=O)Cl
→ C=O.CN/C(C)=C(/Cl)C(=O)Cl: Ea = 31.5 ± 0.8 kcal/mol; energy change +16.5 ± 0.8 kcal/mol
→ C/N=C(\C)C1(Cl)COC1=O.Cl: Ea = 44.0 ± 0.8 kcal/mol; energy change +13.3 ± 0.8 kcal/mol
→ C/N=C(C)/C(Cl)=C(/O)Cl.C=O: Ea = 50.5 ± 0.8 kcal/mol; energy change +40.8 ± 0.8 kcal/mol
→ C/N=C(\C)C(Cl)C(=O)Cl.C=O: Ea = 99.6 ± 0.8 kcal/mol; energy change +24.4 ± 0.8 kcal/mol

C=CC1C=CC1
→ C=C/C=C/C=C: Ea = 29.0 ± 0.3 kcal/mol; energy change -16.4 ± 0.2 kcal/mol
→ C=C/C=C\C=C: Ea = 33.6 ± 0.3 kcal/mol; energy change -15.0 ± 0.2 kcal/mol
→ C[C@H]1[C@H]2C=C[C@@H]12: Ea = 64.3 ± 0.2 kcal/mol; energy change +16.3 ± 0.3 kcal/mol
→ C1[C@H]2C[C@H]3[C@@H]1[C@@H]23: Ea = 65.9 ± 0.5 kcal/mol; energy change +11.4 ± 0.2 kcal/mol
→ C1=C[C@H]2CC[C@@H]12: Ea = 71.2 ± 0.4 kcal/mol; energy change +5.2 ± 0.2 kcal/mol
→ C#C.C1=CCC1: Ea = 74.5 ± 0.2 kcal/mol; energy change +39.7 ± 0.3 kcal/mol

C[Si](C)(C)C1C=C(OC(F)(F)F)C1
→ C=C(/C=C\[Si](C)(C)C)OC(F)(F)F: Ea = 32.9 ± 0.9 kcal/mol; energy change -7.6 ± 0.9 kcal/mol
→ C[Si](C)(C)[C@@H]1C[C@H]1[C]OC(F)(F)F: Ea = 58.1 ± 1.0 kcal/mol; energy change +40.6 ± 0.9 kcal/mol
→ C[Si](C)(C)C1(OC(F)(F)F)C=CC1: Ea = 60.9 ± 0.9 kcal/mol; energy change +3.4 ± 0.9 kcal/mol
→ C#COC(F)(F)F.C=C[Si](C)(C)C: Ea = 85.3 ± 2.2 kcal/mol; energy change +48.3 ± 0.9 kcal/mol
'''

Answer.
Calculated reactions, lowest barriers found (gas phase, no zero-point energy; products apart)

C/N=C(\C)C(Cl)(CO)C(=O)Cl
→ C=O.CN/C(C)=C(/Cl)C(=O)Cl: Ea = 31.5 ± 0.8 kcal/mol; energy change +16.5 ± 0.8 kcal/mol
→ C/N=C(\C)C1(Cl)COC1=O.Cl: Ea = 44.0 ± 0.8 kcal/mol; energy change +13.3 ± 0.8 kcal/mol
→ C/N=C(C)/C(Cl)=C(/O)Cl.C=O: Ea = 50.5 ± 0.8 kcal/mol; energy change +40.8 ± 0.8 kcal/mol
→ C/N=C(\C)C(Cl)C(=O)Cl.C=O: Ea = 99.6 ± 0.8 kcal/mol; energy change +24.4 ± 0.8 kcal/mol

C=CC1C=CC1
→ C=C/C=C/C=C: Ea = 29.0 ± 0.3 kcal/mol; energy change -16.4 ± 0.2 kcal/mol
→ C=C/C=C\C=C: Ea = 33.6 ± 0.3 kcal/mol; energy change -15.0 ± 0.2 kcal/mol
→ C[C@H]1[C@H]2C=C[C@@H]12: Ea = 64.3 ± 0.2 kcal/mol; energy change +16.3 ± 0.3 kcal/mol
→ C1[C@H]2C[C@H]3[C@@H]1[C@@H]23: Ea = 65.9 ± 0.5 kcal/mol; energy change +11.4 ± 0.2 kcal/mol
→ C1=C[C@H]2CC[C@@H]12: Ea = 71.2 ± 0.4 kcal/mol; energy change +5.2 ± 0.2 kcal/mol
→ C#C.C1=CCC1: Ea = 74.5 ± 0.2 kcal/mol; energy change +39.7 ± 0.3 kcal/mol

C[Si](C)(C)C1C=C(OC(F)(F)F)C1
→ C=C(/C=C\[Si](C)(C)C)OC(F)(F)F: Ea = 32.9 ± 0.9 kcal/mol; energy change -7.6 ± 0.9 kcal/mol
→ C[Si](C)(C)[C@@H]1C[C@H]1[C]OC(F)(F)F: Ea = 58.1 ± 1.0 kcal/mol; energy change +40.6 ± 0.9 kcal/mol
→ C[Si](C)(C)C1(OC(F)(F)F)C=CC1: Ea = 60.9 ± 0.9 kcal/mol; energy change +3.4 ± 0.9 kcal/mol
→ C#COC(F)(F)F.C=C[Si](C)(C)C: Ea = 85.3 ± 2.2 kcal/mol; energy change +48.3 ± 0.9 kcal/mol